
Illustrator イラストレーター

  • Live2Dリギング | Live2D

  • イラスト | Illustration

  • アニメーション

[simulation data, not part of this text]
~~~
Loss of bromomethane: 6 computed examples (gas phase, electronic energies; closed-shell steps only; ±3 kJ/mol)

(barrier; kJ/mol)
C=NCC(Cl)(Br)OC>>C=NCC(=O)Cl.CBr  276
CCC(=O)C(C)(Br)OC>>CBr.CCC(=O)C(C)=O  297
CC/N=C(\Br)N(C)N>>CBr.CCN=C=NN  339
COc1ccc(COCBr)cc1>>CBr.COc1ccc(C=O)cc1  372
CCCOCBr>>CBr.CCC=O  374
CCC(O)(CBr)C(C)=O>>CBr.CCC(=O)C(C)=O  387


Calculated reactions, lowest barriers found (electronic energies, gas phase; products apart; from a machine-learned potential, ±0.6 kcal/mol)

**CONC(C)(S)SO**
- CO[NH2+]C(C)([S-])SO: barrier 35.7 kcal/mol; ΔE 15.3 kcal/mol  ([1,3] hydrogen shift)
- CO/N=C(/C)SO.S: barrier 43.7 kcal/mol; ΔE 6.9 kcal/mol  (loss of hydrogen sulfide)
- COC(C)(NS)SO: barrier 55.9 kcal/mol; ΔE -22.4 kcal/mol
- CC(=S)SO.CON: barrier 73.0 kcal/mol; ΔE 7.4 kcal/mol


Loss of water, calculated (gas phase, electronic energies; reactants and products apart; closed-shell steps only; ±0.6 kcal/mol)

barrier, reaction energy in kcal/mol
- OCOCB(O)O → O.OB1COCO1: 31, 10
- CS/C(N)=C(\C)CO → C=C(C)C(=N)SC.O: 35, 3
- O=C1C[C@H](C(O)O)[C@@H](Cl)SO1 → O.O=C[C@H]1CC(=O)OS[C@@H]1Cl: 45, 13
- CNC(C)(O)NS → C/N=C(\C)NS.O: 46, 10
- C[C@]1(O)NCCC[C@@H]1N → C=C1NCCCC1N.O: 53, 17
- C[C@H]1N[C@@H](O)CO1 → CC1N=CCO1.O: 53, 8
- C[SiH](C)C(N)N(O)CN → C[SiH](C)/C(N)=N/CN.O: 58, -35
- COCC1CC1.O=CO → COCC1CC1.O.[C-]#[O+]: 59, 9
- COC(=C=O)C(CN)NCO → C=NC(CN)C(=C=O)OC.O: 60, 14
- C[C@H](O)[C@@]1([SiH3])C[C@@H](C)C1 → C=C[C@@]1([SiH3])C[C@@H](C)C1.O: 66, 16
- CCC(O)(CBr)C(C)=O → CC/C(=C/Br)C(C)=O.O: 69, 19
- C[C@H](CCl)[C@H](CO)CCl → C=C(CCl)C(C)CCl.O: 70, 10
- C#CC(CO)CSCO → C#CC(=C)CSCO.O: 70, 10
- CN(C)COCCCO → C=CCOCN(C)C.O: 71, 12
- OCCCOCc1ccc(C(F)(F)F)cc1 → C=CCOCc1ccc(C(F)(F)F)cc1.O: 72, 14
- CCC(O)(CBr)C(C)=O → C/C=C(/CBr)C(C)=O.O: 74, 16
- OCCCOCS → C=CCOCS.O: 74, 13
- C#CCCOCC(=O)O → C#CC1COCC1=O.O: 77, 17
- C=CC(O)(O)CO → C=C/C(O)=C\O.O: 77, 20
- CC(=O)CCOCCO → C=COCCC(C)=O.O: 77, 9
- CCC(C)(C)OC(C)CO → C=C(C)OC(C)(C)CC.O: 77, 12
- C=C(O)CC(C)SC → C=C=CC(C)SC.O: 82, 29
- N/N=C(\N)C1(O)CC1 → N/N=C(\N)C1=CC1.O: 85, 39
- COCB(O)O → O.OB1COC1: 86, 74
- OC/C(O)=C\S → O.OC=C=CS: 90, 28
~~~
(end of the data)

  • VTuberモデリング


Currently outdated, so I'm working to update it! The main portfolio can be viewed on Twitter.

TOS 利用規約

The workflow will proceed regularly as per both commission types; updates will be provided at designated progress points and upon client request.
The options go as follows:
1) updates regularly, 2) updates at a moderate rate, or 3) updates at only the major benchmarks of the project.
Installment-based payments are definitely okay as long as they're completed within 3 months. Progress clips will still be provided throughout this process, but the usable model files won't be given until the payment is finished.
I will do my best to update frequently but also feel free to ask for updates anytime, I don't mind at all ( ´ ▽ ` )

✦ I have the right to refuse any project.
✦ Revisions are free, but any that drastically alter workflow may be subject to an additional fee.
✦ I will require a 2-8 week window to complete a VTuber model upon when I have begun the project, not when the client has taken a slot or has entered the waitlist.
✦ Credit for VTuber modelling needs to be clear and easily found (eg. in bio)
✦ I will share progress clips and the model showcase on my social media unless the client specifies otherwise, in which case the price will be subject to an additional fee.
✦ The source file will not be provided.
✦ Refunds aren't offered once the project has been started; however, if for any reason the commission is unable to be completed, the refund percentage will be determined based on progress made.
✦ Payment must be upfront or made in installments; I will only take it once I'm ready to begin the project.
✦ The price of the commission may vary depending on the complexity. Starting price range will be stated in the information regarding each commission type.
✦ I'll provide progress updates regularly, but feel free to ask for them as well!

平均完成時期 :
ベースプランの内容 :
ヘッド XYZ | ボディ XYZ | 綺麗な目物理 | 髪、衣服、アクセサリ物理
AIUEO口形 | 3つの表情差分 (笑顔、悲しい顔、怒った顔)
オプション(追加料金) :
表情差分 (ベースプラン以上) | ポーズ差分 | アニメーション | 難しいアクセサリー
お支払い方法(優先順) :
Paypal (クレジットカード/銀行振込)

  • 1) In the days following the closing of the application, I will be contacting those who were accepted

  • 2) I will confirm the final quote with the client

  • 3) Invoice is paid and work on the model begins

  • 4) I will provide progress clips and pictures throughout the work process, and adjustments will be made according to any requested changes

  • 5) In the case of rigging, I will provide rig progress files for the client to test and request any potential revisions on.

  • 6) In the case of rigging: once the model is complete, I will provide a .zip of the model for VTube Studio, and I will provide assistance to the client with any adjustments on the tracking settings.

  • お取引の流れ

  • 1. お打合せ

  • ご依頼はDMやメールにてお問合せいただきます。ご予算、モデリング、希望納期日程について詳しくお話しさせていただきます。

(a data listing from elsewhere)
/*
[1,5] hydrogen shift: 10 computed examples (electronic energies, gas phase; closed-shell steps only)

reaction energy, barrier in kcal/mol
OC1(F)C=CC=CCC1 | OC1(F)CC=CC=CC1 | -1.8 ± 0.6 | 35.0 ± 0.6
CC1=C(O)COC=C1F | CC1=C(F)COCC1=O | -15.3 ± 0.6 | 72.8 ± 0.6
CC1=NC(=S)OC1C | Cc1nc(S)oc1C | -3.6 ± 0.6 | 73.0 ± 0.6
CCC1=C(C(=O)O)C1 | C/C=C1\CC1=C(O)O | 19.6 ± 0.3 | 47.1 ± 0.3
CN/C=C(\C#CF)SC | C/N=C/C(=C=CF)SC | -13.6 ± 0.6 | 35.3 ± 0.7
FC1C=C(C#CCl)N=NC1 | FC1=CC(C#CCl)=NNC1 | -10.8 ± 0.7 | 44.6 ± 0.7
CC1=C(O)COC=C1F | CC1=C(F)COC=C1O | 0.6 ± 0.6 | 46.5 ± 0.6
CC1=CNP2CN=C12 | CC1=C2N=CP2NC1 | 9.4 ± 0.6 | 55.6 ± 0.6
CC/C(C#CN)=C/N | CCC(=C=C=N)CN | 9.0 ± 0.6 | 75.6 ± 0.6
COCCc1ccccc1 | COCC=C1C=CCC=C1 | 28.5 ± 0.4 | 101.1 ± 0.4


Retro-[2+2] cycloaddition: 6 computed examples (gas phase, electronic energies; products apart; closed-shell steps only; machine-learned potential)

(reaction energy, barrier; eV)
NC=C=N[C@]1(O)O[C@H](F)O1>>NC=C=NC(=O)O.O=CF  -0.62 ± 0.03  1.13 ± 0.03
CC1=NNN1Cl>>CC#N.N=NCl  -1.24 ± 0.02  1.79 ± 0.09
OC[C@@]1(O)C[C@H](O)O1>>C=C(O)CO.O=CO  0.09 ± 0.01  1.81 ± 0.01
CCCC1(C)N=CN1>>C#N.CCCC(C)=N  -0.09 ± 0.02  2.28 ± 0.09
C1=CC2(C1)CCO2>>C=C1C=CC1.C=O  0.52 ± 0.01  2.62 ± 0.09
C1=CC2(C1)CCO2>>C=C.O=C1C=CC1  0.02 ± 0.01  2.70 ± 0.01
*/

  • 2. ラフ

  • お支払い完了、制作を進めさせていただきます。2〜3週間後はモデリングラフ提出します。モデリングラフに表情差分がありません

  • リテイクは無制限なので、変更したい部分を遠慮なく言ってください。

  • 3. 納品

  • 2~8週間後はモデリング納品。

  • リテイクは無制限なので、変更したい部分を遠慮なく言ってください。


Rigging モデリングPrice  値段
Half Body |半身$1200+
Full Body | 全身$1500+
Additional Features プラスPrice  値段
Simple Expressions | 表情$20+
Additional Toggles | 他の差分$50+
Additional Arm Poses | ポーズ系$100+
Additional Hairstyle | 髪型差分$300+
Additional Outfit | 衣装差分$700+
Head XYZX30° Y12° Z20°
Body XYZX20° Y10° Z15°
Eye Physics
Hair Physics
Leg Movement
Mouth Forms12


ご依頼はTwitterDMやメールにてお問合せいただきます (ㅅ´ ˘ `)♡
It's okay if you want to DM on Twitter as well!